The Tuskegee syphilis experiment[1] (also known as the Tuskegee syphilis study or Public Health Service syphilis study) was a clinical study conducted between 1932 and 1972 in Tuskegee, Alabama, by the U.S. Public Health Service.
So, "what is going on?" We definitely need to wake up and realize what is occurring right in our Afrikan homes and communities, through the U.S. Government, the U.S. medical, and the Food and Drug Administration departments, which also includes local hospitals, City Health departments, HUD housing, penal institutions, clinics, and doctor’s offices. It is about time we expose what has been hidden about our health and well being and to face the realities of the ongoing Maafa genocide of this world, against all people of Afrikan Descent. Many of our people are unaware or in denial of what is really happening, what is STILL happening around us- to our loved ones and our families. We must also realize our ties in the U.S. with the Global atrocities and genocide on Indigo people of Afrikan Descent all over the planet.

Just as Henrietta Lacks’ Family was completely unaware, that their mother’s cells were being used for countless medical and human experiments. We are all called to be vigilant- to stand watch over one another. In the words of Harriet Tubman, “I freed a thousand slaves I could have freed a thousand more if only they knew they were slaves.”
The sad reality is, this atrocity at Tuskegee is not the only a hidden and ignored account of human exploitation and abuse! First we must put into perspective chattel slavery itself. Indigo People of Afrikan descent has endured at least 400 years of criminal dehumanization and genocide. Afrikan people who were enslaved were often experimented on against their will. Even many existing African communities were marked and used as test subjects without their prior knowledge or permission. The pseudo-philosophies of Eugenics, Social Darwinism, Nazism, and white supremacy were used to justify the inhuman treatment of our people. Gas, Radiation, exposure to toxic chemicals, Vaccines and experimental surgeries were rampantly used on non-consenting Black Women, Children, and Men. Our People were used like guinea pigs and white rats, to improve the health and well-being of non-Afrikan peoples. For instance, James Merriam Sims was a caucasian who grew to become a well-known scientist, who built his career on his performance of the most ghoulish experiments on Women of Afrikan descent, who were captured and imprisoned, to be used as test subjects for gynecology. Sims even used Black soldiers during the civil war. U.S. Scientific Experimentations were rampant, even in the Motherland of Afrika before World War I. Many of the experiments conducted on the so-called Jews of Europe, were an adjunct from the cruel trials that were first conducted in Afrika. Currently, we are subjected to the atrocities, of HIV/AIDS and other nameless STDs, Viruses, like Ebola and other germ war, and outright neglect and attrition, like Katrina and Flint Michigan Water Crisis.
-- simulation data --
=====
Calculated reaction energies (gas phase, electronic energies; relative to separate molecules; machine-learned potential, ±0.6 kcal/mol)

reaction, reaction energy (kcal/mol)
C#C/C=C\C#N.C=P>>N#CC1C=C=CPC1  -26.3
C#C/C=C\C#N.C=P>>N#CC1C=C=CCP1  -26.1
C#C/C=C\C#N.C=P>>C#CC1C=C=NPC1  -0.7
C#C/C=C\C#N.C=P>>C=PC=C=CCC#N  -30.4
C#C/C=C\C#N.C=P>>C#CC=C=C=NCP  19.6
=====
The war on Drugs was a war on Indigo Afrikan Peoples. Our own children were caught in the trap of the school-to-prison-pipeline, as we gathered and brought our children out of the frying pan of Jim Crow forced segregation, into the flames of Integration, Indoctrination, forced assimilation and Neo-Enslavement of the 13th Amendment, incarceration and Wage/Debt slavery.
We must take back control of our own destinies as Indigo Peoples of the Afrikan diaspora, by taking back control and making critical choices about our food, water and health. Many of us were lynched and pushed off of our lands, or denied access to our own fertile lands, that would have enabled us to grow food for our families and nation, through Jim Crow laws, Real Estate Fraud, and sharecropping traps.
When you consider that historically, this is the main reason our ancestors were snatched away from their own towns and communities, right here in the American diaspora as well as the African Diaspora, then forced to work to death for someone else’s empowerment and profit, there is a profound irony to this. We Indigo People possessed the 3rd eye innate knowledge of the land resources and animals, Just like the mysticism of George Washington Carver, and that spiritually, connects us to all life energy. In many cases, we presently express a lack of interest in traveling outdoors, gardening and food cultivation, Animal Caretaking, often, not even having a small herb garden in one’s home. I know that deep inside of us, we still have access to the knowledge of our Afrikan Ancestors, who charted the stars, the earth, and the waterways. Our Ancestors traversed the vortexes of the oceans, raised civilizations and systems, communed with all life forms on this planet- from the air, land and waters, and then harvested an abundance of nutritious foods, maneuvering through feast and famine. Our Ancestors had innate knowledge of healing modalities within, and without of ourselves and this planet. We did not need alien public health “programs”outside of our own healing practices in our communities. I would like to encourage you to return to our own ways. Yes, we must divest from this Medical Maniacal Maafa! I have Established Amen Ankh Enterprises which centers around a family education resource network. I have a program of You G.R.O.W.W. Girls and Youth Growing Green and a bridge for our youth...
As We Heal the Earth- We Heal Ourselves!
Population Control was the passion of John C. Cutler author of controversial Guatemala syphilis study, the US now apologizes for « Saynsumthn’s Blog!